HRA Advocacy Course



On 20 January 2010, Hong Kong’s Legislative Council passed the Legal Practitioners (Amendment) Ordinance which will establish a system for the grant of Higher Rights of Audience to suitably-qualified Solicitors. Qualification will enable Hong Kong Solici­tors to appear as ‘Solicitor-Advocates’ in the Court of First Instance, the Court of Appeal and the Court of Final Appeal. A Higher Rights of Audience Assessment Board, chaired by a Judge and comprising 10 other members (including representatives from the Hong Kong Law Society and the Hong Kong Bar) has been appointed by the Chief Justice to receive and determine appli­cations from eligible solicitors for the grant of higher rights of audience. In order to obtain Higher Rights of Audience, applicants will have to pass the assessment prescribed by the Higher Rights of Audience Rules.

The grant of Higher Rights of Audience represents a significant opportunity for Hong Kong Solicitors. Until now, Solicitors have been denied the right to appear in Hong Kong’s Higher Courts. In order to help you to make the most of this exciting new opportunity, IP Learning are pleased to offer the IP Learning Higher Rights of Audience Advocacy Training Course.


The IP Learning Higher Rights of Audience Advocacy Training Course is designed to equip Solicitors with the advocacy skills necessary to appear as advocates in Hong Kong’s Higher Courts. The Course, which will be taught by a team of Counsel each of whom have extensive experience both in practice and as advocacy trainers, will include detailed instruction on the following:

'''
Easiest reactions found, calculated (electronic energies, gas phase; reactants and products apart; ±0.7 kcal/mol)

reaction, barrier, reaction energy (kcal/mol)
O=CBr.SC=C1COC1 >> Br.O=CSC=C1COC1  19.7  -6.5
O=CBr.SC=C1COC1 >> OC(Br)C1(C=S)COC1  25.5  -16.1
O=CBr.SC=C1COC1 >> O[C@H](Br)[C@@H](S)C1=COC1  32.7  -14.3
O=CBr.SC=C1COC1 >> S=CC1(OCBr)COC1  37.0  -3.8
'''

• Communication skills

• Case analysis and preparation

• The skills of the Trial Advocate

• Trial practice, procedure and evidence

• Non-trial and pre-trial advocacy

• Written advocacy

• Appellate advocacy

The ‘NITA Method’ of advocacy training will be used throughout the Programme.

This method, pioneered by the National Institute of Trial Advocacy, and now adopted throughout the common law world, provides immediate oral feedback on the content of the advocate’s performance, followed by a video review. The video review is conducted by a second trainer using the video recording of the advocate’s performance. This second review focuses on delivery style and also provides an opportunity for the advocate to raise any questions they may have with the trainer.


Colin Wright

Colin Wright was called to the Bar of England and Wales in 1987.  Colin first came to Hong Kong in 1991, working originally with a firm of solicitors.  In 1999, he was admitted as a barrister in Hong Kong.  Colin has appeared as Counsel in many leading Conveyancing and Civil cases at all levels of the superior courts in Hong Kong, including the Court of Final Appeal.  He has combined an extensive practice as a barrister with his teaching responsibilities.  He taught at the University of Hong Kong as a part-time tutor in law between 2001 and 2006. Since 2006, he has taught on the IP Learning Preparatory Course for the OLQE.

Colin is ranked in the Legal 500 Asia-Pacific 2021 as a leading practitioner.  He is ranked for Shipping & Commodities (Tier 1) and Commercial (Tier 2).  He is described as “A persuasive and committed advocate.

Colin has been a fellow of the Chartered Institute of Arbitrators since 1998.  Colin has appeared as Counsel in many of leading civil cases in recent years including:

  • Libertarian Investments v Hall (2013) 16 HKCFAR 681 (Hong Kong Court of Final Appeal; duties of fiduciaries)
  • The Pontodamon [2011] 5 HKLRD 126 (Collision between two vessels at sea)
  • Cogi v Incorporated Owners of Malahon Apartments (Court of Appeal; obligations  of  incorporated  owners  under  a  deed  of  mutual  covenant)
  • Tradepower (Holdings) Ltd v Tradepower Ltd [2010] 1 HKC 380 (Court of Final Appeal; claim under section 60 of the Conveyancing and Property Ordinance)
  • Carewins v Bright Fortune Ltd (2009) 16 HKCFAR 681 (Court of Final Appeal; liability of carrier for misdelivery of goods shipped under a straight bill of lading)
  • World Fuel Services v Florens [2007] 3 HKC 332 (Court of Final Appeal; jurisdiction to order costs against a funder of litigation)
  • Bank of China v Fung [2003] 1 HKLRD 181 (Court of Final Appeal; mortgagee’s claim for possession)
  • Daiwa Bank v Foco Woollen Yarns [2002] 3 HKC 258 (mortgagee’s claim for possession)
  • Wellfit Investments Ltd v Poly Commence Ltd [1997] 2 HKC 236 (Hong Kong style completion; vendor’s right to rescind; one of the last appeals from Hong Kong to the Judicial Committee of the Privy Council)

Contact us for further information on our HRA Advocacy Training Programme or any of our Courses.

Contact Information

Address: Suite 9B, 9th Floor,
12-13 Jubilee Street,
Central, Hong Kong


Telephone: +852 2858 1000
Fax:               +852 2858 8882